Books I am currently reading

  • An Earth User's Guide to Permaculture - Rosemary Morrow
  • Autobiography of Jawahar Lal Nehru
  • Environmental Law Handbook
  • Plants of the Pacific Northwest - Pojar and Mackinnon

23 January 2010

Carpe Dium (lyrics)

I once was a begger
I once was a thief
Asked for some time
And I stole some relief

An arbitrary manuscript to parch what is meant
Then the moment slips away and this is what
Is left

There once was a steamboat
On course with the song
The change that it carried
The same all along

I once was a hero
Once was diseased
Saved all of mankind
Then died
Sick at sea...

05 March 2008

Laundry Day Haiku

Laundry Day Haiku

[calculated results, not part of this article]
~~~
Computed activation energies (gas phase, electronic energies; relative to separate molecules; from a machine-learned potential, ±0.8 kcal/mol)

Start: BrC1=NCCO1.[S-]C1=CC[O+]=C1

| product | barrier (kcal/mol) | kind |
|---|---|---|
| S=C=CCOCC1CN=C(Br)O1 | 53.7 |  |
~~~

My body it spins
Without me there to help it
So I let it run

'''
Computed reactions, easiest found (electronic energies, gas phase; relative to separate molecules; machine-learned potential, ±0.8 kcal/mol)

reaction, reaction energy, barrier (kcal/mol)
C#COC=C=O.CC(S)(Cl)C=N >> C#CO/C=C([O-])\[NH+]=C\C(C)(S)Cl  -9.6  -1.2
C#COC=C=O.CC(S)(Cl)C=N >> C#CO/C=C(/O)SC(C)(Cl)C=N  -24.1  28.1
C#COC=C=O.CC(S)(Cl)C=N >> C=C(OC=C=O)SC(C)(Cl)C=N  -48.8  33.5

* * *

Calculated reaction path (electronic energies, gas phase; from a machine-learned potential, ±3 kJ/mol)

C=C=C(C[SiH2]C)OC → C=C[C-](C[SiH2]C)[O+]=C ([1,4] hydrogen shift)

Start (Å)
C 1.431 -2.812 -0.073
C 0.779 -1.737 0.296
C 0.166 -0.626 0.641
C 0.627 0.747 0.269
Si -0.346 1.459 -1.176
C 0.173 3.223 -1.495
O -1.002 -0.584 1.353
C -1.544 -1.850 1.684
H 1.234 -3.294 -1.023
H 2.189 -3.260 0.559
H 0.524 1.398 1.139
H 1.682 0.721 -0.006
H -1.794 1.398 -0.892
H -0.070 0.627 -2.368
H -0.067 3.859 -0.642
H -0.337 3.627 -2.369
H 1.247 3.288 -1.672
H -2.441 -1.656 2.263
H -1.794 -2.409 0.781
H -0.835 -2.432 2.274

Saddle point (Å), 183 kJ/mol above the start
C 1.128 -2.600 -0.338
C 0.102 -1.885 0.162
C -0.060 -0.643 0.734
C 0.578 0.646 0.371
Si -0.222 1.413 -1.159
C 0.397 3.154 -1.405
O -1.127 -0.559 1.541
C -1.595 -1.822 1.847
H 0.958 -3.406 -1.037
H 2.146 -2.438 -0.008
H 0.484 1.341 1.206
H 1.639 0.494 0.175
H -1.687 1.406 -0.969
H 0.108 0.573 -2.329
H 0.133 3.781 -0.552
H -0.041 3.600 -2.297
H 1.480 3.174 -1.516
H -2.638 -1.791 2.131
H -1.027 -2.357 0.496
H -0.937 -2.396 2.487

Product (Å), +122 kJ/mol from the start
C 1.301 -2.197 -0.550
C 0.196 -2.012 0.222
C -0.208 -0.779 0.771
C 0.442 0.532 0.495
Si -0.206 1.342 -1.079
C 0.631 2.982 -1.379
O -1.281 -0.675 1.555
C -2.059 -1.644 2.018
H 1.526 -3.171 -0.955
H 1.980 -1.391 -0.786
H 0.263 1.204 1.336
H 1.523 0.403 0.418
H -1.664 1.529 -0.931
H 0.033 0.436 -2.222
H 0.487 3.656 -0.534
H 0.229 3.467 -2.267
H 1.703 2.849 -1.526
H -2.853 -1.294 2.650
H -0.434 -2.871 0.411
H -1.787 -2.676 1.895

Changing bonds at start, saddle and product (Å; atoms numbered as listed): C8-H19 1.09, 1.56, 2.59; C2-H19 2.70, 1.27, 1.08


CC(C)S[C@H](N)[C@@H](O)CO → CC(C)SCN.O=CCO

Start (Å)
C -1.614 2.297 1.748
C -1.088 0.946 1.288
C -2.220 0.021 0.869
S 0.075 1.254 -0.080
C 0.970 -0.328 -0.115
N 2.042 -0.446 0.864
C 1.554 -0.524 -1.518
O 2.466 -1.605 -1.496
C 0.495 -0.882 -2.544
O -0.148 -2.095 -2.204
H -2.130 2.802 0.931
H -0.807 2.941 2.093
H -2.326 2.160 2.562
H -0.511 0.494 2.098
H -1.854 -0.928 0.482
H -2.868 -0.185 1.722
H -2.814 0.493 0.088
H 0.260 -1.135 0.062
H 1.677 -0.660 1.780
H 2.543 0.431 0.937
H 2.062 0.399 -1.830
H 2.835 -1.608 -0.601
H -0.271 -0.111 -2.588
H 0.977 -0.958 -3.522
H 0.559 -2.733 -2.066

Saddle point (Å), 384 kJ/mol above the start
C -1.658 2.635 1.700
C -1.081 1.267 1.372
C -2.145 0.311 0.864
S 0.247 1.515 0.134
C 1.062 0.001 0.012
N 2.087 -0.245 1.298
C 1.877 -1.470 -2.513
O 2.466 -2.387 -1.985
C 0.389 -1.507 -2.708
O -0.184 -2.589 -2.027
H -2.078 3.092 0.804
H -0.896 3.305 2.097
H -2.457 2.543 2.436
H -0.606 0.850 2.265
H -1.721 -0.651 0.578
H -2.897 0.134 1.635
H -2.641 0.735 -0.010
H 0.445 -0.890 -0.023
H 2.017 -1.155 1.725
H 2.094 0.541 1.930
H 2.409 -0.594 -2.909
H 2.411 -0.111 0.204
H -0.036 -0.565 -2.356
H 0.204 -1.572 -3.789
H 0.560 -3.154 -1.776

Product (Å), +65 kJ/mol from the start
C -1.706 2.355 1.443
C -0.959 1.043 1.253
C -1.804 0.026 0.500
S 0.600 1.418 0.394
C 1.548 -0.111 0.718
N 2.002 -0.330 2.068
C 1.455 -1.233 -3.113
O 2.235 -2.131 -2.898
C 0.120 -1.169 -2.434
'''
The article goes on here.

Identity dries
Kombucha keeps on living
A liquid soul cleanse

She has many clothes
Articles for little ones
They tumble the same

Tiled floors are like stilts
Keeping you above the Earth
I want to fall down

04 March 2008

20 February 2008

Smiling and Suffering

स्मिलिंग एंड सुफ्फेरिंग

She had gritty teeth
And a stagger to her step
The colors she wore
Subdued rainbows
Although they were worn to tatters
With rips under each armpit
From lifting her arms so often
To beg for food

She didn't wear underwear
Hadn't since she was a child
It makes it easier
To squat
On the side of a road, a field,
or a shady grove

Her hair down to her waist
Oils practically drip, dripping
From every split end

She carried a small tin plate
For marigolds
And a bowl for change

She had God in her eyes
So vibrant and alive
But she was smiling and suffering
And trying to get by

When she bent over to touch my feet
A simple blessing
Her back may have cracked
From age
But it didn't show

When she blessed me
And received my offering
Her smile doubled
Her head bowed

The first fruit she'd had all day

She could really make love
Not in the Western sense
Not as in the 36 chapters of the Kama Sutra

She could make love out of necessity
Out of Nothingness
Out of Simplicity

And that's what made her beautiful
Beyond smiles

13 February 2008

The Bean

The Bean

Beans, beans, the magical fruit
The more you eat the more you
Ingest a fibrous substance
Fueling your cerebral cortex
With the function X
Providing instantaneous growth
To every cell in your body

Can that bean inside your being
Possibly be unwilling
To reveal its true intent
Is it scared as chicken shit
That your insides might be bare as a back in California
And cannot decide whether to hide
Or bury its roots in your liver
Fool around with your kidneys
Rendezvous in your genitals
And fiddle with the voluptuous rolls
On your tummy

Is it aware that starving kids in Africa
WILL eat that left over bean from your plate
Because that's about as little as this thriving country
Is willing to help them?

Lest you finish it...

Then competition sets in

The hairs on your tongue
Stand at attention
Esophagus contracts
Just a tad
Before giving birth to a seed
Ready to expand
Like a freshly squeezed sponge

The acids in your belly churn
Getting the defense set
While your bowels twist another inch
Setting up boards to brave
The tornado of winds spinning like
Spiral circles
Through dry land

Yeah, these beans can fight
A vegetarian's contradiction
These guys have gusto and brawn
Not to mention protein and vitamin B12
These beans are just as alive as any

cow or bird

bird or bee

bee or yak


And you'll be able to count each bean
As it wrestles its way back up
The porcelain laughing at your lost luggage
Never eat fried Mexican food and bad tequila

10 February 2008


पिन प्रिच्क
This is a mid-life crisis
And befuddled am I
As to why it lands at such an early
Twenty three

A raven perched on the passenger seat of time
Sitting but moving like emotion
Of which many come to mind

Birthed and bewildered
Breathe, see, eat, heart beat
Feeling a fickle fascination
As it is hard to distinguish
One puree from the next

Disattatched from umbilical dependence

By five I'd experienced five cities

Kissed my cousin at seven

Nearly drown at ten

I saw boobs at a punk rock show at fourteen
Filled with determination to start
A band of my own

I smoked marijuana
Out of my girlfriends tampon container
Drank my first beer
Lost my sweet cherry at sixteen

Tried to choke myself to sleep at seventeen

I graduated high school
Became an adult

Had a cop pull a gun on my
Hallucination opened eyes
With complacence in my mind
Only a month later to find
What life really was

But after running the gamut
Experimenting cities
Mountain passes
And God too

I stare the future in the eyes

Perhaps routine is everyone's demise
Rolling in the splendor of taking back time
For tradition

When we have tried it all
We choose consistent bricks
To shatter our reflections
And keep them at our toes

A cheers to a life we might have chose
A pinprick's length in time
That this tailor could sew
Imagination Strewn quilts
That look like a throw
On the back of a couch
To hide it's blemishes

I choose red
Because beets bleed
But stay sweet

I could try my hand at molding laws
That keep us steadily
Or a band of gypsies
To keep music
The beat that bleeds
But stays sweet
On rhythm
And sharp on time

A tart drink with lime
Begging instead for wine
To make age feel well adorned
With an aromatic inhalation
Escalating one back to breathing
In line

But my crisis remains

And I rectify my fears through love's inconsistencies
And life's multiplicities
And recipes for change
That will continue
Seeking solace
Inside of my bodily sanctuary
Through the next pinprick

28 January 2008

short poem

Skeletons of spiders
Hold inside of them
Every rainy day

Just as the rain itself
Gives skeletons
The appearance of

03 February 2007

I created all things

I Created All Things

I created all things
And distilled philosophy
With such ingenuity
That it pains me to know
I created all things
So celebrate me
And my instability
So rejoice
I created war for you
And love for me
I made decay for you
And birth for me
I'm a great excuse
So just have faith
That I will permeate
Your problem
Destroying it so effectively
That it pains me to know
It wasn't me at all
I created minds for me
And a heart for you

26 December 2006